Analog photography has me venturing out for photo expeditions again. I remember regularly venturing out on photo expeditions when I started shooting a digital SLR over film. I would take my beautiful Nikon D200 out to shoot in the streets and memorials of Washington DC but found I'd spend lots of time chimping, taking shots over and over to get the "perfect" shot.

In retrospect, not sure why I obsessively chimped though... a large CF card ensured hours of photo taking fun with ne'er a worry about "running out of film". The tiny LCD also made it difficult to really determine if the shot was awesome or not, even with the ability to zoom while viewing the picture in the monitor. In the end, probably spent more time fidgeting around with the menu options and chimping than actually taking the picture.
Continued to shoot with different digital SLRs for the next decade but dedicated "photography trips" became few and far between. The SLR was merely a tool for specific engagements; volleyball tournaments, marching band, indoor drumline competitions and the occasional "family portrait" day during holiday gatherings.
Packing the SLR for any trip became a hassle; volleyball required me to take the camera, a fast zoom lens for indoor shooting (in this case, a Nikon 70-200 f/2.8 VRII), a fast prime lens for "portraits" (85mm f/1.8), and a fast mid-range zoom (in this case, a 24-70 f/2.8 AF-S G). Marching band and indoor drumline required a fast wide angle lens (20mm f/2.8, replaced by 20mm f/1.8).

Unrelated to the page above, simulation data:
<<<
Isomers by computed energy, eV (electronic energies, gas phase; best shapes found)

isomer,energy
N[C@@H]1OCN[C@@H]1S,0.00
N=CC(S)NCO,0.37 ± 0.02
N[C@@H]1OC[NH2+][C@@H]1[S-],0.70 ± 0.02

isomer,energy
C=C1C[C@@](O)(COC(F)(F)F)C[C@@H]1O,0.00
C=C(C)C(O)CC(=O)COC(F)(F)F,0.29 ± 0.04
C=C(C)C(O)/C=C(/O)COC(F)(F)F,0.84 ± 0.04

isomer,energy
O=C1CC=COCC1,0.00
C#CCC(=O)CCO,1.01 ± 0.01
C#C/C=C(/O)CCO,1.23 ± 0.01
C#CC/C(O)=C/CO,1.43 ± 0.01
C#CCC1(O)CCO1,1.58 ± 0.01
OCCC1C=C=CO1,2.88 ± 0.01

isomer,energy
CC(=C=CN)SNC=O,0.00
CC(=C=CN)NSC=O,0.47 ± 0.03
CC#CC(N)O/C=[NH+]/[S-],1.44 ± 0.03
CC#C[C@@H](N)O[C@@H]1NS1,1.49 ± 0.03

isomer,energy
N=C1CCOCC1O,0.00
OC1=CCOCCN1,0.43 ± 0.02
ON=C1CCOCC1,1.19 ± 0.02
[O-][NH+]=C1CCOCC1,1.68 ± 0.02
ONC1=CCOCC1,1.80 ± 0.02
C=C/C(=C\CO)NO,2.31 ± 0.02

isomer,energy
CC1=NNC(C)(S)C1(C)C,0.00
CC(=S)N/N=C(/C)C(C)C,0.25 ± 0.03
C=C1NNC(C)(S)C1(C)C,0.59 ± 0.03
CC1=N[NH2+]C(C)([S-])C1(C)C,0.84 ± 0.03
CC1=[NH+][N-]C(C)(S)C1(C)C,1.08 ± 0.03
C[C@@H]1N=[NH+][C@@](C)([S-])C1(C)C,1.11 ± 0.03

isomer,energy
O=C1CCC=NO1,0.00
O=C=CC/C=N\O,1.14 ± 0.02
O=C1CC/C1=N/O,1.16 ± 0.02
O=C=CC/C=[NH+]/[O-],1.65 ± 0.02
O=NC1CCC1=O,1.76 ± 0.02

isomer,energy
N=C1N=C(Cl)CCS1,0.00
CCS/C(Cl)=N/C#N,0.37 ± 0.02
N#C/N=C(\Cl)CCS,0.41 ± 0.02
N#CNC1(Cl)CCS1,0.67 ± 0.02
N=C=NC1(Cl)CCS1,0.82 ± 0.02
N=C/N=C(/Cl)CC=S,1.03 ± 0.02

isomer,energy
CC(C)CC(=O)CCO,0.00
CC(C)C/C(O)=C/CO,0.48 ± 0.02
CC(C)CC1(O)CCO1,0.70 ± 0.02

isomer,energy
OC(F)Cc1ccco1,0.00
C#CCC(=O)CC(O)F,1.35 ± 0.03
C#CC/C(O)=C/C(O)F,1.68 ± 0.03
O[C@@H](F)C[C@H]1C=C=CO1,3.13 ± 0.03
>>>

Lots of camera, lots of lenses, and when I shot, I would just blast away, hoping for the best. Photography became a chore, poring through the hundreds of pictures to find one that was "good enough". I did purchase a Fuji X100F in a bid to re-ignite my passion for for photography but still had the same problems mentioned above; spending time fidgeting around with menu options and chimping, taking oodles of pictures and slogging through what felt like an "endless" film roll in post-processing.
Analog photography has changed my viewpoint; with 645, I know that I only have 15 images to capture on film. With 35mm, 24 or 36 shots depending on the film I use. Knowing the limitations forces me to pre-view, compose, and focus on taking the picture, all the things that made photography fun. Processing the film is equally fun, although I do admit C-41 process is still a bit stressful for me, but I love the anticipation of finding out what I captured after all is said and done.

I still have problems with my film scanning but want to get better at developing before I focus on fluid mounting and better scanning. I still panic loading film onto the Patterson reel; for this last run, I had to try the 35mm film twice before placing the reel into the tank, 120 film was done on the first try, but I think it was luck. One step at a time and while the scans are not the best, they're not awful either.

I haven't had this much fun with photography in such a long time and I look forward to more expeditions and rolls of film to shoot and develop; I even had a brief moment of insanity where I contemplated dumping my digital gear... Anyway, can't wait for the E-6 kit to arrive so I can see what's on an old roll of Velvia I've been holding on to for over 10 years. I'll post if anything can be salvaged from those decade old exposed rolls.